Quinn and AdamsWhen presenting a new idea, formulating an experiment, or communicating research, all researchers build on the body of previously published literature. By citing earlier articles, authors lay the groundwork for their hypotheses, justify their results, and relay their methods using a common language. Therefore, the number of times articles are referenced by later publications indicates the relevance or importance for subsequent work.

Nature recently released a list of the 100 most-cited articles published between 1900 and 2014 as recorded in the Science Citation Index (SCI). It is not surprising that many of the Nature magazine logohighest ranked papers describe methods or software programs essential to researchers. Of the almost 57 million items recorded by the SCI, nearly half have never been cited, more than 18 million have fewer than 10 citations, and approximately 13 million fall short of the 100-citation mark. To make it into the top 10, the articles need to have at least 12,119 citations, with the most cited paper of all having more than 305,000.

Paul Adams, Physical Biosciences Division Deputy for Science, was a lead co-author on one of the top 100 articles in 1998, when he was a postdoctoral scholar working with Axel CNSsolve logoBrunger at Yale University. The 69th -ranked paper describes Crystallography & NMR System (CNS), a software suite for automating macromolecular structure determination by either X-ray crystallography or nuclear magnetic resonance (NMR) spectroscopy. “Unlike other programs at the time,” says Adams, “CNS provided the algorithms most commonly used at the time in structure determination in a flexible system.” This design and construction made CNS widely accessible to structural biologists and adaptable for use with other biophysical measurements, such as electron microscopy, neutron diffraction, and fiber diffraction.

(calculated results from elsewhere)
[R]C=CC#N with hydrazine (addition): calculated barriers against R (gas phase, electronic energies; relative to separate molecules; closed-shell steps only; lowest routes found; from a machine-learned potential, ±0.6 kcal/mol)

R = fluoromethyl: N#C/C=C/CF.NN → N#CC(CCF)NN

| R | barrier (kcal/mol) | reaction energy (kcal/mol) |
|---|---|---|
| 4-pyridyl | 57.0 | -18.2 |
| fluoromethyl | 47.1 | -20.8 |
| methyl | 59.6 | -18.6 |
| dimethylamino | 67.5 | -9.8 |
| acetyl | 43.5 | -19.3 |


Computed reactions and barriers (electronic energies, gas phase; reactants and products apart; from a machine-learned potential, ±2 kJ/mol)

N#C/[CH:2]=[CH:1]/N.[N+](#[CH:3])[O-:4]>>N#C[C@H:2]1[C@H:1](N)[O:4]N=[CH:3]1
formed C1-O4, C2-C3
ΔE -163 kJ/mol, barrier 54 kJ/mol

N#C/[CH:1]=C/[NH2:2].[N+](#[CH:3])[O-:4]>>N#C[CH:1](C=[NH:2])/[CH:3]=N\[OH:4]
broken N2-H5; formed C1-C3, H5-O4
ΔE -108 kJ/mol, barrier 58 kJ/mol

N#C/[CH:1]=C/N.[N+](#[CH:2])[O-:3]>>N#C/[C:1](=C/N)[O:3]N=[CH2:2]
broken C1-H4; formed C1-O3, H4-C2
ΔE -82 kJ/mol, barrier 182 kJ/mol

N#C/[CH:2]=[CH:1]/C=O.[N+](#[CH:3])[O-:4]>>N#C[C@H:2]1[C@H:1](C=O)[CH:3]=N[O:4]1
formed C1-C3, C2-O4
ΔE -154 kJ/mol, barrier 51 kJ/mol

CO/[CH:1]=[CH:2]\C#N.[N+](#[CH:3])[O-:4]>>CO[C@H:1]1[C@@H:2](C#N)[CH:3]=N[O:4]1
formed C1-O4, C2-C3
ΔE -179 kJ/mol, barrier 52 kJ/mol

FC(F)(F)/C=C\[C:1]#[N:2].[N+](#[CH:3])[O-:4]>>FC(F)(F)/C=C\[c:1]1[n:2][cH:3]n[o:4]1
formed C1-O4, N2-C3
ΔE -223 kJ/mol, barrier 59 kJ/mol

N#C/[CH:2]=[CH:1]\C(F)(F)F.[O-][N+]#[CH:3]>>N#C[CH2:2][CH:1](C(F)(F)F)[C:3]#[N+][O-]
broken C3-H4; formed C1-C3, C2-H4
ΔE -111 kJ/mol, barrier 310 kJ/mol

N#C/[CH:2]=[CH:1]\O.[N+](#[CH:3])[O-:4]>>N#C[C@@H:2]1[C@H:1](O)[O:4]N=[CH:3]1
formed C1-O4, C2-C3
ΔE -165 kJ/mol, barrier 65 kJ/mol

C#[N+:3][O-:4].N#C/[CH:2]=[CH:1]\O>>[CH][N:3]1[C@H:2](C#N)[C@H:1](O)[O:4]1
formed C1-O4, C2-N3
ΔE 104 kJ/mol, barrier 216 kJ/mol

O/[CH:1]=C\C#[N:2].[O-][N+]#[CH:3]>>[O-][N+]#[C:3][CH:1](O)C=C=[NH:2]
broken C3-H4; formed C1-C3, N2-H4
ΔE 37 kJ/mol, barrier 238 kJ/mol

N#C/C=C/CC[OH:1].[N+](#[CH:2])[O-:3]>>N#C/C=C/CC[O:1]/[CH:2]=N\[OH:3]
broken O1-H4; formed O1-C2, H4-O3
ΔE -113 kJ/mol, barrier 116 kJ/mol

N#C/[CH:2]=[CH:1]\S.[N+](#[CH:3])[O-:4]>>N#C[C@@H:2]1[C@H:1](S)[O:4]N=[CH:3]1
formed C1-O4, C2-C3
ΔE -149 kJ/mol, barrier 63 kJ/mol

S/C=C\[C:1]#[N:2].[N+](#[CH:3])[O-:4]>>S/C=C\[c:1]1[n:2][cH:3]n[o:4]1
formed C1-O4, N2-C3
ΔE -234 kJ/mol, barrier 65 kJ/mol

N#C/C=C\[SH:1].[O-][N+]#[CH:2]>>N#C/C=C\[SH+:1]/[CH:2]=N\[O-]
formed S1-C2
ΔE 76 kJ/mol, barrier 91 kJ/mol

C#[N+:2][O-:3].N#C/C=C\[SH:1]>>C#[N:2].N#C/C=C\[SH:1]=[O:3]
broken N2-O3; formed S1-O3
ΔE -75 kJ/mol, barrier 223 kJ/mol

N#C/[CH:2]=[CH:1]\c1ccncc1.[N+](#[CH:3])[O-:4]>>N#C[C@@H:2]1[C@H:1](c2ccncc2)[O:4]N=[CH:3]1
formed C1-O4, C2-C3
ΔE -159 kJ/mol, barrier 54 kJ/mol


[R]C=CC#N with phosphine (addition): calculated barriers for 9 substituents R (electronic energies, gas phase; relative to separate molecules; closed-shell steps only; lowest routes found; machine-learned potential, ±0.02 eV)

R = methylthio: CS/C=C/C#N.P → CSC(P)C=C=N

| R | barrier relative to R = H (eV) | reaction energy (eV) |
|---|---|---|
| dimethylamino | -0.13 | 0.57 |
| methylthio | -0.12 | 0.16 |
| chloromethyl | -0.02 | 0.08 |
| methyl | -0.01 | 0.18 |
| chloro | 0.00 | 0.04 |
| H | 0.00 | 0.05 |
| isopropenyl | 0.01 | 0.36 |
| carboxymethyl | 0.01 | 0.08 |
| cyclobutyl | 0.03 | 0.14 |
(R = H: 2.51 eV)

After starting his own group at Berkeley Lab in 1999, Paul Adams formed an international collaboration that develops PHENIX (Python-based Heirarchical Environment for Integrated Xtallography), a next generation software package for automated macromolecular structure determination. “We have integrated componentphenix-logos for each of the major steps involved in solving, refining, and validating structures using X-ray crystallographic data,” says Adams. A modular architecture allows a team of 20 scientists to rapidly implement new features and develop program functions. “It is now possible to solve more than 50% of structures in an automated fashion,” Adams continues. “This means that more macromolecular structures are determined in a shorter amount of time so that researchers are free to solve increasingly difficult structures and maximize our collective understanding of macromolecular function.”


Since its introduction in 2000, the two primary articles describing PHENIX have together amassed over 5400 citations, more than Watson & Crick’s seminal paper describing the structure of DNA, and more than 1000 citations per year since 2012. The ease of use, improvement in structure quality, and flexible architecture leads to popularity among researchers. By improving the structure determination process, both of these programs facilitate exciting discoveries, ensuring many more future citations.